Commands Overview

Implement SlackOps with Commands Commands are the entrypoint to interacting with cloud-native automation workflows built on our platform and coordinating integrations with other systems. Commands allow you to communicate with your cloud infrastructure and the services you use to build and deploy your applications.

Because our goal is to make it easier for you to build a development workflow that meets your needs, you can trigger Commands runs via our ops CLI—or via our Slack integration.

What is a Command?

Each Command acts as a containerized wrapper for our SDK and runs on our platform. The SDK simplifies the process of building control points that your developers can use to interact with any system via the command line or Slack. Generally speaking, a Command comprises a Dockerfile, an ops.yml configuration file, and your code—which drives the behavior of the workflow.

Through our SDK, you can build Commands that interactively receive input from the user, manage application secrets, read and write configuration settings, handle logging, and process workflow events. Commands let you implement ChatOps workflows in your organizations without needing to manage additional infrastructure or APIs.

Using Commands Commands are a core component of our Developer Control Plane, abstracting away much of the runtime configuration that would otherwise be required each time an application is deployed using Infrastructure-as-Code (IaC) tooling. You can build a workflow using Commands that accomplish a broad range of tasks:

  • Trigger interactive deployments from Slack to avoid manual errors and provide team-wide visibility into the deployment process.
  • Make provisioning a new testing environment a self-serve process, from the comfort of Slack or the command line.
  • Allow developers to resize existing environments on all cloud providers used by your organization—without requiring every developer to learn the nuances of each provider.
  • Empower support staff to interact with your systems and resolve common problems, giving your engineering team more time to focus on building new features and product improvements.
  • Generate lightweight analytics reports that surface insights to stakeholders directly in Slack.

Commands Dashboard

From the Dashboard, you can view the list of Commands workflows associated with your Team under the Commands tab. Clicking on any of the Commands on the Dashboard will allow you to view the details of a specific workflow, including:

What follows is calculated results that someone left in the piece.
=====
Computed reactions and barriers (electronic energies, gas phase; relative to separate molecules)

C1=C(C=[C:2]=[O:1])C1.CN(N)CC[SH:3]>>CN(N)CC[S:3]/[C:2](=C/C1=CC1)[OH:1]
broken S3–H4; formed O1–H4, C2–S3
Ea = 31.8 ± 0.8 kcal/mol   ΔE -22.9 ± 0.8 kcal/mol

CN(N)[CH2:3]CS.O=[C:1]=CC1=[CH:2]C1>>CN(N)[CH:3](CS)[C:1](=O)C=C1C[CH2:2]1
broken C3–H4; formed C1–C3, C2–H4
Ea = 38.6 ± 2.2 kcal/mol   ΔE -40.3 ± 0.8 kcal/mol
=====
-- end --

  • Current version of the Command
  • Total number of times it has run
  • Date and time of the last run
  • Version history of the workflow
  • Recent runs of this Command

Command Runs

Whenever a Command is run, a new Command Run is created and assigned a new UUID to uniquely identify it. A Command Run is the context for each execution of the Command, recording several key pieces of information about the run:

  • Version of the Command that was run
  • User who triggered the Command
  • Time the Command was run
  • Output logged from the Command